7 First Drafts Every Writer Writes
Words By Miki Schumacher, Art By Mystic Art Design
Putting together a first draft can be an exercise in both patience and urgency. We would all love to be that writer that can finish a whole novel in less than a month, but more often than not, a first draft doesn’t come easily. No matter where you are on your writing journey, here are a few types of drafts you’re sure to encounter.
1. The draft thrown together in the hour before your writing workshop
Last week, your instructor told you that you would need to write one flash-fiction piece to go over in small groups for today. That’s easy, you think, I can do a five-hundred-word story by then. So you put the assignment off and read literary journals at your leisure, patiently waiting for just the right idea to come to you. But then a whole week goes by and you’re left with two hours until workshop. Scrambling, you grab your laptop and write a quick story about the hair in the bathtub drain and your last relationship. Usually, this kind of draft needs some love, but there are a couple of salvageable ideas that can jump-start your writing in future drafts—it’s definitely one you will keep coming back to.
2. The draft that was meticulously put together on a long-term writing schedule
Your mentor suggests writing on a schedule. You find you’re most productive between two and three in the morning, so you tell yourself you’ll write for one hour every other night. You start off unsure, but then you start to really like your ideas. One paragraph turns into three pages, then ten and yes! You finally have a complete first draft—and you’re exhausted. You love the final product, but you’re not sure when you’re going to be able to follow a writing schedule again. You keep this strategy in mind for the next time you have a long-term writing project.
3. The draft that came from freewriting
Potentially the most elusive type of first draft, you’ve done dozens, even hundreds, of freewrites by now based on countless prompts. But when will you finally have an original idea? Although it’s a tedious endeavor, you manage to find a gem among the piles of notebooks—and hey, you can’t help but fall in love with it! You even have some pre-written material that you want to try adding to the second draft.
4. The draft you wrote while watching Netflix
Sometimes the background noise of a show helps you focus, and it’s fun to look up to from time to time while you write. This is a high-risk strategy, and before you realize it, you have finished season one of a K-drama while absentmindedly typing on your laptop. You have definitely spent more time watching a love story than looking at your Word doc. You take a closer look at your writing—wait, did you just copy that dialogue word for word? And this other scene looks awfully familiar. Maybe you need to look this draft over again, and this time, add some unexpected twists into the narrative.
5. The draft that’s a mashup of random ideas from your notes app
You have a dedicated tab in your notes app for all the ideas that come to you throughout the day. These come from dreams, spontaneous shower musings, or even mindless tasks at work—all of which leave you too busy to dwell on any idea for too long. You open your notes to search for some writing inspiration, but you’re not sure you’ll find the answers you’re looking for. Exploring the ocean beginning, finding blue cheese, forgetting about chickens—what do these even mean? Although they’re abstract, you use these ideas to produce a surprisingly mysterious and lyrical new draft. You think this story has real potential for some poetry/prose hybrid elements in future drafts.
6. The draft that’s a hybrid of several other first drafts
You couldn’t bring yourself to let these drafts go, so why not combine them to make an ultimate chimera draft? You thread favorite parts of previous drafts into one story, and while the end product isn’t quite what you imagined, you think the different pieces play off of each other nicely. If you work on focusing the narrative in future drafts, you think you could end up with an amazing story.
7. The draft that ends up being a final draft because you’re writing it just before a submission deadline
You only know it’s the last day of the month because you have to pay rent tomorrow. This also just happens to be the day the submissions window for one of your favorite literary magazines closes! You stay up all night reading some of their recently published stories and writing your own. Does this narrative seem like something they would want to publish? But you don’t have time to think too hard about it—the deadline is in thirty minutes. In a leap of faith, you upload your draft to Submittable. Now, you only have to wait for eight to sixteen weeks for a response.
No matter how you get around to writing it, a first draft is a first draft, and you should be proud of what you’ve done. After all, having something written is better than having nothing—and first drafts are the only way to eventually get to that perfect final draft. Once you’re satisfied with your revisions and ready to send your piece into the literary world, you could try submitting your work for publication in F(r)iction!

Count the lines further on that hold "barrier"?

____________
Computed reactions, easiest found (electronic energies, gas phase; products apart; closed-shell steps only; ±0.7 kcal/mol)

From CC(C)C(C)(O)/C(Cl)=C\N
1. CC(C)[C@](C)(O)[C@@H](Cl)C=N; barrier 60.2 kcal/mol; reaction energy -2.3 kcal/mol
2. C.CC(C)C(=O)/C(Cl)=C\N; barrier 78.7 kcal/mol; reaction energy -1.2 kcal/mol  (loss of methane)
From C=CCCC([SiH3])OC(C)=O
1. C=CC/C=C/[SiH3].CC(=O)O; barrier 50.0 kcal/mol; reaction energy 10.1 kcal/mol  (loss of acetic acid)
2. C[C@]1(O)CC=CC[C@H]([SiH3])O1; barrier 54.5 kcal/mol; reaction energy 5.8 kcal/mol
3. C=CCCC=[SiH2].CC(=O)O; barrier 65.0 kcal/mol; reaction energy 30.5 kcal/mol  (loss of acetic acid)
4. C=CCCC1O[SiH2]1.CC=O; barrier 66.5 kcal/mol; reaction energy 27.1 kcal/mol  (loss of acetaldehyde)
5. C=CCCC([SiH3])OC(=C)O; barrier 74.9 kcal/mol; reaction energy 27.7 kcal/mol  ([1,3] hydrogen shift)
6. C=C=O.C=CCCC(O)[SiH3]; barrier 78.2 kcal/mol; reaction energy 40.4 kcal/mol  (loss of ketene)
7. C=CCCC(=O)[SiH3].C[C]O; barrier 89.9 kcal/mol; reaction energy 81.1 kcal/mol
From CC(=O)OC(CC=O)c1ccc(F)cc1
1. CC(=O)OC1C=C(F)C=C/C1=C\CC=O; barrier 54.6 kcal/mol; reaction energy 30.5 kcal/mol  ([3,3] sigmatropic shift)
____________

10